As any deer manager knows, does represent the reproductive potential of the population. They produce fawns and the more does on the land, the more fawns are born. However, that potential isn’t realized until those fawns reach adulthood and are “recruited” into the population. If does are the foundation, recruitment is the structure around which the house is built. You need to make sure that structure is sound before adding walls, windows and a roof. Otherwise, your house may not stand. Fortunately, there are ways to improve fawn recruitment.
Cause and Effect

James Opiyo
The obvious and most important way is by reducing mortality, which requires identifying the causes. Several studies in the southeast have shown coyote predation to be a significant source, accounting for up to 84 percent of all deer mortality, and 62 percent of fawn mortality, primarily within the first three weeks of their life. As a result, recruitment and therefore deer numbers are down, causing some southeastern states to consider more restrictive seasons and bag limits on deer. The situation is probably worse in northern states where severe winters stress deer, and deep snow concentrates them into small pockets making them easy prey. Unfortunately, little research has been done in that arena.
Intuition suggests that predator control would be a simple solution. Unfortunately, that’s not necessarily the case. Research, and decades of effort have shown that intensive, concentrated predator control can result in a slight, temporary reduction in predator numbers – and resultant rise in recruitment – in localized areas. Sustaining that type and level of effort is expensive and laborious.
Part of the problem lies with the predator. Coyotes are an incredibly adaptable species. An unmolested pack might consist of alpha male and female and their offspring who reside in and defend a territory. Eventually those youngsters grow up. Some may remain to help defend the territory and assist with the next litter while others disperse. The latter may establish a new territory, if one is available and they can attract a mate. Alternatively, they may simply continue wandering, perhaps mating for a season then moving on. If you remove one or both adults from a pack, there will always be more along to fill the void, and transients filtering through from time to time. Some studies have even shown that removing an established pack actually resulted in higher predator numbers.
Think Outside the Trap
Removing predators isn’t the only way to reduce predation mortality. Often, a more effective approach is to give fawns a better chance of avoiding those predators, which is best accomplished through habitat management, specifically by establishing and maintaining security cover, and there are many ways to go about it. Timber harvesting leaves behind open areas where more sunlight promotes the growth of young plants. A year or two after that open cut, the area will be a tangle of dense briars and saplings – ideal cover for a young fawn. Even selective cuts and timber stand improvement create small openings where sunlight will promote dense understory growth, as will hinge cutting in younger stands.
Another way to produce ideal fawn cover is simply to do nothing. Not every open field needs to be planted in crops or food plots. While it’s less common with the increased demand and economic incentive for production, setting aside some areas and letting natural succession occur can result in excellent cover. While it won’t be the same as full crop production, you may be able to realize some financial gain by enrolling your set-aside in the USDA’s Conservation Reserve Program.
Set the Table
Habitat consists of food, water and the aforementioned cover. We addressed the latter above, to some extent. Improving the former (food) can also improve recruitment, and these two components are not independent of one another. Furthermore, there’s no such thing as too much food. Unlike humans, deer don’t get fat and lazy when there’s an abundance. They’re more fit and better able to avoid predators, not to mention disease and the side effects of stress.

Erin Cadigan
Food plots provide an abundance of food: protein in the warm-season perennial plots and carbohydrates in the cool-season annual plots. There’s enough good advice in the pages of Gamekeepers that we don’t need to go into too much detail here. Suffice to say, the more and more diverse plots you have, the more nutrition you’ll provide over a longer time period. Much the same is true of crops. A Pennsylvania study found that fawns on agricultural land (including food plots) have a better chance of surviving to six months of age than those in forested landscape by a factor of about five percent for every ten percent increase in agricultural land.
Mast orchards offer yet another way to improve and increase both nutrition and cover. Hard mast species like oak and chestnut are the most common and provide a bounty of hard mast that gives deer a better chance to survive the winter. But don’t overlook soft mast. Raspberries, blackberries, mulberries, plums and persimmons are also important, and help fill nutritional gaps like late summer, when herbaceous vegetation is maturing and dying, but hard mast has yet to drop. In time, they form pockets of cover as well.
Any or all of the above can be beneficial, but each will be more valuable if you devise ways to integrate those components so they work in concert. White-tailed deer are considered an edge species, preferring the ecotone or transition from open fields to mature forest. That edge has more food and more cover, so the more edge, the better the habitat. An Auburn University researcher found that fawns in areas with the least amount of edge habitat were more than twice as likely to be eaten by a coyote (the leading cause of fawn mortality) than those in areas with more edge availability.
Instead of putting food plots in one field and soft mast orchards in another, plant soft mast trees and shrubs around the edges of your plots. Large, square or rectangular plots are more agriculturally efficient, and make great feeding plots. But smaller, irregularly-shaped plots are better for fawns to evade predators – the asymmetrical edges reduces long lines of sight and creates more edge.
We mentioned timber stand improvement above as a way to improve cover, but it also increases nutrition. A mature forest provides about 50 to100 pounds of potential deer food per acre. Early successional forests, like those remaining from a selective cut, can produce upwards of 1,000 pounds of forage per acre. Add prescribed burning and you can boost that to 1,500 pounds per acre. The deer get more food and you realize some economic benefit both from timber sales and by leaving the tractor in the barn.
Herd Management
Balancing sex ratios and age structure within the herd offers several benefits to overall herd health, including improved fawn recruitment. The reasons are more evident in the north, where natural selection has confined peak rut to a relatively narrow window. Breeding occurs roughly 200 days before the optimum time for fawning. If fawns are born too early, there won’t be enough nutrition available for them or their mothers; too late and they won’t have grown large enough to survive their first winter.

____________
Calculated start, saddle point and product (gas phase, electronic energies; ±2 kcal/mol)

CC#CC=[N+]=[N-] → CC1=C=CN=N1 (ring closure (ring of 5))

Start (Å)
C 1.41 0.13 -1.30
N 1.88 -1.03 -1.66
N 2.29 -2.05 -1.98
C 0.37 0.19 -0.34
C -0.51 0.26 0.48
C -1.58 0.34 1.47
H 1.85 0.98 -1.77
H -1.27 0.92 2.33
H -2.47 0.80 1.05
H -1.84 -0.66 1.81

Saddle point (Å), 59.2 kcal/mol above the start
C 1.33 1.06 -1.28
N 1.61 -0.22 -1.45
N 0.87 -0.92 -0.72
C 0.29 1.05 -0.32
C -0.31 0.13 0.29
C -1.20 -0.62 1.17
H 1.81 1.88 -1.79
H -1.05 -0.34 2.21
H -2.24 -0.46 0.90
H -0.97 -1.68 1.06

Product (Å), 42.7 kcal/mol from the start
C 1.29 1.12 -1.25
N 1.59 -0.16 -1.45
N 0.71 -0.84 -0.58
C 0.28 1.05 -0.31
C -0.16 -0.13 0.18
C -1.15 -0.67 1.13
H 1.75 1.96 -1.74
H -0.97 -0.28 2.13
H -2.16 -0.41 0.83
H -1.06 -1.76 1.15

Changing bonds at start, saddle and product (Å; atoms numbered as listed): N3–C5 4.38, 1.87, 1.35
____________

Michael Tatman
There is another benefit to a narrow breeding window. “Predator swamping” or predator satiation is an adaptation among prey animals wherein offspring are produced over a relatively short period of time. When predators are flooded or swamped with potential prey, they can only consume a certain amount. This, in turn, reduces the probability of any individual falling victim to predation. Mother Nature figured this out on her own, but we can always help her, while also helping ourselves.

Bob Humphrey
There are some things we as hunters can do as well. It seems intuitive and the research shows that mature does make better mothers. They’ve survived at least 4 years, and managed to avoid hunters, predators, motor vehicles and a host of other potential pitfalls along the way. They’ve learned where and when to find food, where, when and how to hide, and they teach this to their offspring, giving them a better chance to both survive and reproduce. That makes them a valuable asset to the population.
Every situation is a little different and a lot depends on your specific management objectives, but if one of them is improving fawn recruitment you might want to steer your culling efforts away from older, more productive does and more toward younger ones. Obviously, that’s not an easy task, but it can sometimes be a little easier with some guidelines. Yearling does may or may not have fawns so any solo adult doe could remain on your hit list. You can also judge relative size if several does are present, and focus your effort on the smaller ones. And, you can simply see which ones have singlets and which have twins. Focus on the former and leave the latter.
If you spend a lot of time on the land, and especially if you run trail cameras, you begin to become familiar with the habits of individual deer. If that old long-nosed nanny that always has twins seems to favor a particular location, maybe you should avoid that are during hunting season, or at least when your focus is herd management versus headgear.
There’s nothing wrong with taking fawns either. You may take a little ribbing in camp, and you’ll likely want to avoid button bucks, but the meat is tender and they’re a lot easier to get out of the woods. There are also biological reasons to focus on fawns. For starters, there are lots of them in a healthy population, and they have yet to prove their reproductive potential. For now, they’re just more mouths and stomachs. Fawns have higher natural mortality rates than adult deer, but a portion of hunting mortality may be compensatory. A certain number will perish each year, whether by your hands or nature’s, but if you remove some, more of the remainder may survive.

One Small Square
That applies to overall herd management as well. If your deer are overabundant, you need to remove some. That ensures sufficient food and less stress for those that remain, so they’ll all be healthier and have a greater chance of avoiding predators, disease and other mortality sources. Obviously, if your goal is increasing the herd, lay off the does, especially the older ones. While it may seem contrary to your long-term goals of raising more, bigger bucks, it might also be advisable to take a few young ones. You can’t stockpile bucks. The land can only support so many and if you don’t kill them, predators, disease, cars and other bucks will.
Proper planning prevents poor performance. Improved recruitment is just one objective of a wildlife management plan, and a fairly important one. Others might include improving habitat diversity and nutrition, balancing age and sex ratios and setting the stage for a quality hunting experience. As with habitat components, none of these goals is independent. As you put together your plan, consider how each component interacts with the others and the value of your whole property will be even greater than the sum of its parts.